[Input]
'''
Isomers by computed energy, eV (electronic energies, gas phase; best shapes found; from a machine-learned potential, ±0.018 eV)

C/N=C/CCF  0.00
C=CC(F)NC  0.01
CN/C=C/CF  0.09
CN[C@@H]1C[C@H]1F  0.69
'''

[To do]
Which lines further up have "found" in them? List them unchanged.

[Result]
Isomers by computed energy, eV (electronic energies, gas phase; best shapes found; from a machine-learned potential, ±0.018 eV)


Between the Darkness and Democracy: The Front Lines

Over the top, short stories from the front lines following the tale of Captain Alex Reynolds and his squad of Helldivers.

Arron_Alderson · Ficção Científica
Classificações insuficientes
136 Chs

Chapter 12 - Liberty High

17.50 Hours, April 23, 2187

Grid location: Alpha Centauri System, Planet Stronghold, Super Earth space.

Dawn had not yet broken over the Helldiver base, but the barracks were alive with a sense of urgency. The buzz of the previous night's meeting had carried over, fueling the Helldivers with a purpose that pervaded the chilly morning air.

Captain Alex Reynolds, his mind whirring with the strategies discussed, strode through the facility. Every footstep echoed a call to arms, resonating with the weight of what lay ahead. He found his team already gathered, checking their gear with meticulous care.

"Alright, team, listen up!" Alex's voice cut through the murmurs, sharp and commanding. "We've got our orders. Today we start taking down the network. We hit them where it hurts."

Jack adjusted his helmet, his features set in a determined scowl. "Any idea where we're headed first, Captain?"

Elena stepped forward, activating the holomap that lit up the dim room with its soft blue glow. "Here," she pointed at a cluster of coordinates. "Intel suggests a hub of activity in this sector. If we can infiltrate and gather data, we might be able to locate the rest of the network nodes."

Marcus grinned, clapping his hands together with a resounding smack. "Sounds like my kind of mission. In and out with a bunch of data and maybe a few explosions for good measure."

The team's laughter was brief but genuine, a momentary release from the tension that gripped them. Alex's gaze swept over his team, pride swelling in his chest. "Remember, this is more than recon. We're paving the way for a full assault. I need everyone sharp and on their toes."

As they loaded into the transport, the sky began to lighten, the first hints of dawn casting long shadows across the ground. The ride was tense, each Helldiver lost in their own thoughts, the hum of the engine a constant backdrop to their silent preparations.

Upon arrival, the landscape that greeted them was barren, dotted with remnants of old conflicts and long-abandoned outposts. The ruins spoke of battles past, a somber reminder of the endless fight for peace.

"We move quietly," Alex whispered as they disembarked. "Elena, lead with the scanner. Jack, Marcus, flank positions. Let's move out."

The team advanced, their movements synchronized and silent, shadows among the ruins. Elena's scanner beeped softly, guiding them deeper into enemy territory. Suddenly, the device gave a sharp, urgent beep, and she froze. "We've got company," she hissed, her voice barely audible.

Before Alex could react, shapes emerged from the shadows—Automatons, their sleek, metallic forms glinting under the rising sun. "Ambush!" Alex shouted, drawing his weapon.

The battle was swift and fierce. The Helldivers moved with practiced precision, their shots calculated and deadly. Alex ducked under a swipe from an Automaton, answering with a well-placed shot that sent sparks flying. Beside him, Marcus let out a battle cry, his every move a testament to their cause.

When the last Automaton fell, the team regrouped, breathing heavily but unscathed. Alex checked each of his team members, his eyes lingering on their determined faces. "Good work, but we're not done yet. Let's get that data and blow this joint."

Inside the outpost, Elena quickly interfaced with the enemy's terminal, her fingers flying over the holographic keys. "Got it!" she exclaimed moments later. "Downloading now."

The data transfer seemed to take an eternity, each second stretching out as they awaited the next wave of Automatons. When the download finally chimed complete, Alex rallied his team. "Time to blow this popsicle stand, Helldivers. Move out!"

Explosives set and timers ticking, they made their escape, the outpost erupting in flames behind them, a fiery declaration of their resolve.

Back at the base, as the team debriefed, Alex felt a surge of hope. The data Elena had secured provided not just locations but also critical insights into the Automatons' command structure.

"We've got them on the back foot now," he declared, his voice resolute. "Let's use this intel and end this for good."

As they dispersed, each Helldiver felt the weight of the mission ahead. They were closer now, not just to victory but to understanding the true nature of their enemy. And with each step forward, they carried the future of Super Earth.